MidosentcareXD » Favorites (154)
- Uncannyblocks Band Remastered Retro by Ikiminer25
- IT'S TIME TO STOP (Meme) by TheUncannyScratcher23
- all our food keeps blowing up by zavodilathenb
- FlipaClip Or Scratch by Forty-Threelean
- Uncannyblocks Band Camply Different 3 by ThirteenandhalfGood
- Uncannyblocks band random different 4 (It's back. Again... AND collab with cruzsroom and Jay7384) by mochicreator234
- Uncannyblocks Band NVD 30 (S3 END!) uncanny vs normal by MidosentcareXD
- Uncannyblocks Band Less Different 13 and 14 by mrBond4310
- Miss Olivia by zavodilathenb
- Numberblocks Band Retro Youtubers 2.2 by BoyNishScratch720
- Millennial Range NumberBlock Set by zavodilathenb
- Uncannyblocks Band Meggy Different 1 [my take] by mrBond4310
- Uncannyblocks Band Meggy Different 1 [ UPADTED ] by enzo2011uk
- Which Numberblocks Generation do you use? by trexzachary14
- 25,710,400 (0-30) by FridayBlock29
- My first scratch game by ThirteenandhalfGood
- Geometry Dash v1.5 by griffpatch
- Uncannyblocks Band Different 40 (Welcome, 200!) but shadow by ThirteenandhalfGood
- should, i- quit? by GLiTcHy_LlMaDoD
- Uncannyblocks band duodifferent 1 by MidosentcareXD
- Retro Bands - Mr. Bond by Trioctoblock24
- Bug game by EdiPetre_real
- Uncannyblocks Band Different 40 (Welcome, 200!) by mrBond4310
- Which version is better by MidosentcareXD
- Which style of Numberblocks is best? by JayNB112
- Untitled-85 by MidosentcareXD
- Uncannyblocks band Level Different (11-20) by MidosentcareXD
- Qualityblocks Band 41 by MidosentcareXD
- Uncannyblocks Band Remastered (71-80) my band version by MidosentcareXD
- Uncannyblocks Band Remastered (61-70) But in my band version by MidosentcareXD
- 2013-2189 Sprites by Bluemistplus3
- Uncannyblocks Band Levels (110-200) by MidosentcareXD
- My favourite by MidosentcareXD
- Numberblocks Band Retro 1551-1560(Each sound) by MidosentcareXD
- NUMBERBLOCKS BAND RETRO 4021-4030 by MidosentcareXD
- Numberblocks band retro 1541-1550 (Each sound) by MidosentcareXD
- Roblox by MidosentcareXD
- Which drink do you like? by MidosentcareXD
- Who do you like? by MidosentcareXD
- SUSSY BAKA by MidosentcareXD
- Done!-4 by MidosentcareXD
- 147x13 by MidosentcareXD
- Sprite of 1461-1470 by MidosentcareXD
- 1001-1030 by MidosentcareXD
- DONE! by MidosentcareXD
- BasketBall Shots v1.3 by FREEZING_BLAZER
- Numberblocks One Thousands Packs 2.0 by NUMBERWEARLICAZDAY20
- Timeblocks Band Retro 1-10 by MidosentcareXD
- 191-200 (the end) by MidosentcareXD
- 3996-4000 by MidosentcareXD
- Numberblocks Band Retro 1411-1420 (Each Sounds) by Mecurn
- Scratch the cat vacation story by MidosentcareXD
- Sneekpeek by MidosentcareXD
- Flappy Dunk - Mobile friendly by AnimationsScratch
- Thumbnail for 2191-2200 by MidosentcareXD
- Banded 1401 (now everyone is banded) remix by 23edit
Ring closure (ring of 4): 10 computed examples (electronic energies, gas phase; closed-shell steps only)

(barrier, reaction energy; eV)
BC(=C\F)/C(F)=C/N=C=S>>BC1=C(F)[C@H](N=C=S)[C@H]1F  1.37 ± 0.03  0.34 ± 0.03
C/C=C(C)/C(Cl)=C(\C)N>>CC1=C(Cl)[C@](C)(N)[C@H]1C  1.53 ± 0.03  0.32 ± 0.03
C=NC(=C)OOC>>COOC1=NCC1  1.55 ± 0.02  -0.07 ± 0.02
OC(O)=CC=S>>OC1(O)C=CS1  1.59 ± 0.02  1.11 ± 0.02
C/C=C(\C)C(CCl)=C(C)C>>CC1=C(CCl)C(C)(C)C1C  1.68 ± 0.03  0.11 ± 0.03
C=C(C)/C(F)=C(/F)C#CBr>>CC1=C(F)C(F)(C#CBr)C1  1.70 ± 0.03  0.21 ± 0.03
C=C=C(C)C(N)CCl>>C=C1[NH2+]C(CCl)[C-]1C  2.04 ± 0.02  1.85 ± 0.03
C=C/C(C)=C(/C)OC>>COC1(C)CC=C1C  2.29 ± 0.01  0.34 ± 0.01
CC(C)=NC1=COC1>>CC1(C)N=C2COC21  2.37 ± 0.03  1.43 ± 0.02
C=C(C)/C(O)=N\N>>CC1=C(O)N(N)C1  2.88 ± 0.02  1.00 ± 0.02
- did band for 2580 by GLiTcHy_LlMaDoD
- Repeats by MidosentcareXD
- I Don't have My aury version of the band so heres the retro version by Bluemistplus3
- 467x10 by MidosentcareXD